[Material]
____________
Calculated reactions, lowest barriers found (gas phase, electronic energies; products apart; closed-shell steps only)

C=C(/C(CC)=N\CC)P(C)O
- C/C=N\[C@@]1(CC)C[C@@H]1P(C)O: activation energy 58 ± 2 kcal/mol, energy change +8 ± 1 kcal/mol
- C=C(/C(=C\C)NCC)P(C)O: activation energy 64 ± 1 kcal/mol, energy change +2 ± 1 kcal/mol  ([1,3] hydrogen shift)
- C=C/C(CC)=N\CC.CP=O: activation energy 65 ± 1 kcal/mol, energy change +23 ± 1 kcal/mol
- C.C=C(P=O)/C(CC)=N\CC: activation energy 69 ± 1 kcal/mol, energy change +17 ± 1 kcal/mol  (loss of methane)
- CCC1=NCCC1(C)P(C)O: activation energy 92 ± 1 kcal/mol, energy change -22 ± 1 kcal/mol


BrC1=C2CC2CN1
- N=C(Br)[C@]12C[C@H]1C2: activation energy 32 ± 1 kcal/mol, energy change -20 ± 1 kcal/mol  ([1,3] shift of a group)
- Br.C1=NCC2CC=12: activation energy 58 ± 2 kcal/mol, energy change +61 ± 2 kcal/mol  (loss of hydrogen bromide)


C1NOCO1
- C=O.NC=O: activation energy 60 ± 1 kcal/mol, energy change -37 ± 1 kcal/mol  (loss of formaldehyde)


N[C@@]1(C=S)OCC[C@@]1(F)Cl
- N=C(C=S)C(F)(Cl)CCO: activation energy 53 ± 1 kcal/mol, energy change +8 ± 1 kcal/mol
- N/C(=C/S)OC/C=C(/F)Cl: activation energy 57 ± 1 kcal/mol, energy change +22 ± 1 kcal/mol
- Cl.NC1(C=S)OCC=C1F: activation energy 58 ± 1 kcal/mol, energy change +23 ± 1 kcal/mol  (loss of hydrogen chloride)
- N[C@]1(Cl)OCC[C@]1(F)C=S: activation energy 59 ± 1 kcal/mol, energy change -2 ± 1 kcal/mol
- NC(=C=S)C(F)(Cl)CCO: activation energy 64 ± 1 kcal/mol, energy change +17 ± 1 kcal/mol
- F.NC1(C=S)OCC=C1Cl: activation energy 70 ± 1 kcal/mol, energy change +16 ± 1 kcal/mol  (loss of hydrogen fluoride)


CCSCC(C)(C)N(C)[SiH2]N
- C=C.CN([SiH2]N)C(C)(C)CS: activation energy 72 ± 1 kcal/mol, energy change +25 ± 1 kcal/mol  (loss of ethylene)


CCCC(Cl)CC#CNC
- CCC/C=C/C#CNC.Cl: activation energy 56 ± 1 kcal/mol, energy change +17 ± 1 kcal/mol  (loss of hydrogen chloride)
- CC/C=C/CC#CNC.Cl: activation energy 58 ± 1 kcal/mol, energy change +21 ± 1 kcal/mol  (loss of hydrogen chloride)
- C=[NH+]/[C-]=C/CC(Cl)CCC: activation energy 63 ± 1 kcal/mol, energy change +29 ± 1 kcal/mol  ([1,4] hydrogen shift)
- CC[C@@H]1C(NC)=CC[C@H]1Cl: activation energy 68 ± 2 kcal/mol, energy change -36 ± 1 kcal/mol
____________

[Request]
Keep only the lines above with "ethylene".

[Reply]
- C=C.CN([SiH2]N)C(C)(C)CS: activation energy 72 ± 1 kcal/mol, energy change +25 ± 1 kcal/mol  (loss of ethylene)


Why Is It Recommended to Hire Marketing Agencies?

There are many reasons why it is recommended to hire marketing agencies. Marketing agencies can help you with a variety of tasks, including branding, advertising, and public relations. They have the expertise and experience to help you create a successful marketing strategy and achieve your desired results.

1. What are marketing agencies, and what do they do?

Marketing agencies are organizations that provide marketing services to their clients. These services can include anything from market research to advertising and public relations.

2. Why is it recommended to hire marketing agencies?

There are a number of reasons why it is recommended to hire marketing agencies. First, agencies have the experience and expertise to create successful marketing campaigns. They also have the resources and contacts necessary to reach a large audience. Additionally, agencies can help businesses to target the right consumers and to create a brand that resonates with customers. Finally, agencies can help businesses to track the results of their marketing campaigns and to make adjustments as needed.

3. What are the benefits of working with marketing agencies?

There are many benefits to working with marketing agencies. First, agencies have a lot of experience and knowledge in the marketing field. They know what works and what doesn’t, and they can help you create a marketing strategy that is right for your business.

Second, agencies have access to a variety of resources, including software, tools, and contacts. This can help you reach your target audience and achieve your marketing goals.

Third, agencies can help you save time and money. They can handle the marketing tasks that you don’t have time for or that you don’t know how to do. This can free up your time to focus on other aspects of your business.

Overall, working with marketing agencies can help you improve your marketing strategy, reach your target audience, and save time and money.

4. How can you find the right marketing agency for your business?

There are a few things to keep in mind when looking for a marketing agency to work with your business. First, think about what you need from the agency. What services do you want them to provide? Do you need help with branding, website design, social media, or something else?

Once you have a general idea of what you need, start researching agencies. Look for ones that have experience in the areas you need help with. Check out their portfolios and read reviews from past clients.

Once you’ve narrowed down your options, it’s time to start interviewing agencies. Ask them about their approach to marketing, their team, and what they think the biggest challenges will be for your business.

Once you’ve chosen an agency, be sure to give them clear instructions and expectations. Make sure you’re available to answer questions and provide feedback, and be prepared to pay for the services you agreed to.

5. What should you consider when hiring a marketing agency?

When hiring a marketing agency, there are a few things you should consider. First, make sure the agency has experience in your industry. They should also have a good understanding of your target market and what strategies will work best to reach them. You’ll also want to be sure the agency has a solid track record of success. Ask to see case studies of past campaigns they’ve run. Finally, be sure to get a detailed proposal outlining the agency’s plans and budget.

If you’re looking for help with your marketing efforts, it’s definitely recommended to hire a marketing agency. They can provide you with the expertise and support you need to achieve your desired results.Why Is It Recommended to Hire Marketing Agencies?

1. What are marketing agencies and what do they do?

Marketing agencies are companies that provide marketing services to businesses. Services can include anything from creating a marketing plan to executing a marketing campaign. Agencies can be helpful for businesses that don’t have the time or resources to do all of the marketing themselves.

There are a variety of marketing agencies out there, so it’s important to do your research before choosing one. Ask around and read reviews to get a sense of what different agencies are good at. Also, be sure to ask for references and contact those references to get their feedback.

Once you’ve found an agency you think will be a good fit, it’s important to discuss your goals and expectations with them. This will help the agency understand what you’re looking for and how they can help you achieve your goals.

2. Why is it recommended to hire marketing agencies?

There are a number of reasons why it is recommended to hire marketing agencies. First, agencies have the resources and expertise to create comprehensive marketing plans and execute them effectively. They also have access to a wide range of marketing tools and channels that businesses can’t always afford to use on their own. Finally, agencies can help businesses stay up-to-date on the latest marketing trends and strategies.

3. What are the benefits of working with marketing agencies?

There are a number of benefits to working with marketing agencies. Perhaps the most obvious benefit is that agencies have a lot of experience and expertise in marketing. They know how to create successful marketing campaigns, and they can help your business to reach its target audience.

Another benefit of working with agencies is that they can save you time and money. They have access to a range of resources, including software and marketing data, which can help them to create effective campaigns quickly and efficiently. They can also help you to save money by negotiating lower rates for advertising and marketing services.

Marketing agencies can also help you to stay up to date with the latest marketing trends. They keep themselves up to date with the latest marketing techniques and technologies, and they can share this information with you to help you to keep your marketing campaigns up to date.

Overall, there are a number of benefits to working with marketing agencies. They can help you to reach your target audience, save you time and money, and keep you up to date with the latest marketing trends.

4. How do you find the right marketing agency for your business?

No one knows your business like you do. So how do you find the right marketing agency to help you reach your goals? It can be tricky, but it’s not impossible. Here are a few tips to get you started:

1. Define your needs. What do you want the marketing agency to do for you? Do you need help developing a brand strategy? Creating marketing materials? Managing social media? Knowing what you need will help you narrow down your options.

2. Research agencies. There are a lot of marketing agencies out there, so do your research to find the best fit for your business. Look for agencies with a lot of experience in your industry, or agencies that specialize in your type of business.

3. Meet with agencies. Once you’ve narrowed down your options, set up meetings with the agencies you’re interested in. This will give you a chance to ask questions and get a feel for how they work.

4. Make a decision. After meeting with all the agencies, it’s time to make a decision. Consider your needs, the agencies’ strengths, and your budget to decide which agency is right for you.

5. What are the things to consider when working with marketing agencies?

When working with marketing agencies, there are a few things to keep in mind. First, make sure you are clear on the goals of the project and what you want to achieve. Be sure to provide the agency with all the necessary information, including branding guidelines, target audience, and goals. Also, be sure to budget appropriately and allow enough time for the project. Finally, be prepared to provide feedback and make decisions quickly.